By Krista, IvyWise College Admissions Counselor
Let’s pretend you’re a couch potato who wants to train for a marathon. You’re going to want to set goals to help increase your chances of success, right? For instance, you may decide to increase your mileage or speed slowly each week. Similarly, it is important to set general goals in high school to help improve your chances of success. Just as each person’s running abilities and training plans differ, students’ high school paths may look different. Because of this, learning how to identify and set your own academic goals is crucial, given your personal aspirations and interests.
1. Explore Your Interests
Colleges like to see students who have a focused academic passion. So, once you discover a strong interest, don’t hesitate to dive deeply into this area. That’s what passionate people do naturally, and they say it takes 10,000 hours to become an expert in something. It is important to discover your passion early on in high school so you can spend the necessary time working towards gaining expertise in your chosen niche.
Ninth grade and the beginning of 10th grade is a great time to narrow down what you like. I’m not saying you have to know exactly what profession you want to do for the rest of your life, but you should think critically about which classes you enjoy the most. Do you dread going to math class every day but love history, or vice versa? Was there a specific unit in one of your classes that you particularly enjoyed? If nothing is immediately coming to mind, taking a career survey may help point you in the right direction.
If you find something really interesting, explore it further in your free time! For example, maybe you loved a particular topic in biology. Now you can read a book on it or take a related Coursera course for fun. Exploration helps you discover where your passions lie, which then has a ripple effect on your course selection, summer experiences, and activities.
2. Set Your Expectation for Grades
Aim to get the best grades possible, particularly in the courses that are most relevant to your interest area. For instance, if you are interested in STEM, you should earn high marks in math and science courses. If your passion is in English, you should get high marks in all your humanities-oriented courses. While grades are important, all A’s in standard-level classes are not the same as all A’s in more challenging courses, leading me to my next point.
3. Take Rigorous Classes That Match Your Interests
By junior year, you will have the option to take more rigorous courses, possibly even APs or IB Higher Levels, depending on what your school offers. If you’ve developed an interest in STEM, for instance, maybe you opt for advanced or AP-level math and science courses. If you’re more of a language buff, maybe take AP English and Spanish or double up on foreign languages. Some high schools even offer courses beyond AP, such as multivariable math or post-AP foreign language courses! In short, you should aim to take the most rigorous courses you are academically prepared for that best relate to your interest area.
4. Use Summers to Dive Deeper into Your Interests
Continue to explore your interests over the summer, whether through a pre-college course, internship, personal project, and/or research experience. This is a way to gain exposure to your area of interest and confirm your passion for that subject. For instance, if you’re an athlete who also loves applied math, you might lead a data science project looking at the statistical success of the different strategies of a professional soccer team. This experience can confirm your interest in applied math and give you a wonderful topic to discuss in college essays when asked, “Why do you want to major in your area of interest?”
5. Build Your Skills Outside of the Classroom
Like Olympic athletes who devote tremendous amounts of time to their sport, if you have a genuine interest, you will naturally want to devote lots of time to it because you enjoy the subject. This sincere, niche passion makes a student stand out in a highly competitive applicant pool compared to a student who simply gets great grades and test scores.
This means you should be exploring your academic interests year-round. That’s not to say every club has to be related to your main interest, but it does mean that you should be diving deeply into at least one or two organizations where you can gain more hands-on experience in that area. For instance, if you’re interested in mechanical engineering, maybe you join the FIRST robotics team. If you love biology, consider the Science Olympiad team. Perhaps you’re an aspiring playwright and you can write and direct your own plays.
In addition to confirming your academic interests, you can build your soft skills such as leadership, teamwork, conflict resolution, negotiation, self-advocacy, and more through these extracurricular experiences. Both hard and soft skills are necessary to succeed in college and beyond.
6. Factor in Test Prep
One big mistake I often see is that students don’t factor in the time necessary to prepare for standardized tests. I get it. It is a lot to balance test prep with rigorous classes and extracurriculars. However, creating an actionable study schedule and/or getting a study schedule created for you by a tutor is a great starting point. Make sure you devote the amount of time necessary to testing preparation, including taking full-length, timed practice tests.
It’s also important to note that your scores should reflect your skills and interests. For instance, an engineering applicant is expected to have equal or higher test scores in math than English.
7. Aim to Narrow the Focus of Your Interests Towards the Latter Half of High School
By senior year, I advise that my students have what I call a “narrative.” By this, I mean a short “thesis” as to why they’re interested in their area of study. For example, one student may want to pursue electrical engineering to develop more sustainable products. Another student may want to be a leader in diversity and equity endeavors. Both students would have different narratives and different resumes, but they have both taken courses, pursued extracurriculars, and taken summer programs that helped them further develop their individual interests throughout high school.
Each successful student’s high school experience will look different on paper, given their different interests. However, they all should have a similar approach:
- Determine their passion.
- Take relevant, rigorous courses.
- Prep for the SAT/ACT.
- Explore interests outside the classroom during the summer and throughout the year.
- Form a concrete narrative.
At IvyWise, we are experts in helping students find their passions and set academic goals to best position them for the college admissions process. We guide students to explore their interests in a genuine and authentic way by helping them craft relevant academic schedules and setting realistic academic and grade goals. If you need guidance mapping out the path to your best-fit school, contact us today.

One line further on contains "Barrier: 51.9". Quote it in full.

~~~
Calculated reactions, lowest barriers found (electronic energies, gas phase; reactants and products apart; closed-shell steps only)

Reactant: C#C[SiH2]C.CC[C@H]1C[C@H]1O
Product: CC[C@H]1C[C@H]1O/C=C/[SiH2]C
Barrier: 51.0 ± 0.7 kcal/mol
Reaction energy: -27.5 ± 0.7 kcal/mol

Reactant: C#C[SiH2]C.CC[C@H]1C[C@H]1O
Product: C=C([SiH2]C)[C@]1(CC)C[C@H]1O
Barrier: 82.1 ± 0.7 kcal/mol
Reaction energy: -31.6 ± 0.7 kcal/mol

---

Reactant: NC1=NCC1Cl.[SiH3]/C=C/C=S
Product: N[C@]1([C@@H](S)/C=C/[SiH3])N=C[C@@H]1Cl
Barrier: 34.9 ± 0.8 kcal/mol
Reaction energy: -11.2 ± 0.8 kcal/mol

Reactant: NC1=NCC1Cl.[SiH3]/C=C/C=S
Product: [SiH3]/C=C/CSNC1=NCC1Cl
Barrier: 51.9 ± 0.8 kcal/mol
Reaction energy: -7.0 ± 0.8 kcal/mol

---

Reactant: C=C/C(=C/C)B(C)NC
Product: C=[NH+][B-]1(C)/C(=C\C)C1C
Barrier: 56.1 ± 0.6 kcal/mol
Reaction energy: 48.0 ± 0.6 kcal/mol

Reactant: C=C/C(=C/C)B(C)NC
Product: C=C/C(CC)=[B-](\C)[NH+]=C
Barrier: 66.9 ± 2.1 kcal/mol
Reaction energy: 34.6 ± 0.7 kcal/mol

Reactant: C=C/C(=C/C)B(C)NC
Product: C=CC1(CC)B(C)N1C
Barrier: 71.7 ± 0.7 kcal/mol
Reaction energy: 30.8 ± 0.7 kcal/mol

Reactant: C=C/C(=C/C)B(C)NC
Product: C=CC1(CC)CNB1C
Barrier: 101.7 ± 0.7 kcal/mol
Reaction energy: 10.2 ± 0.6 kcal/mol

---

Reactant: C=C[B-]1(C)[NH2+]O1.SSCBr
Product: CC(SSCBr)[B-]1(C)[NH2+]O1
Barrier: 29.8 ± 0.7 kcal/mol
Reaction energy: -29.3 ± 0.7 kcal/mol

Reactant: C=C[B-]1(C)[NH2+]O1.SSCBr
Product: C[B-]1(CCSSCBr)[NH2+]O1
Barrier: 31.6 ± 0.7 kcal/mol
Reaction energy: -26.5 ± 0.7 kcal/mol

---

Reactant: N#CCc1cccc([N+]#N)c1
Product: N#[N+]c1cccc(C2C=N2)c1
Barrier: 78.8 ± 2.1 kcal/mol
Reaction energy: 36.0 ± 0.8 kcal/mol

Reactant: N#CCc1cccc([N+]#N)c1
Product: N#C[C@@H]1[C@@H]2C=C([N+]#N)C=C[C@H]12
Barrier: 79.9 ± 2.2 kcal/mol
Reaction energy: 33.5 ± 0.8 kcal/mol

---

Reactant: CBC#CCC1(Br)CCO1
Product: Br.CBC#C/C=C1\CCO1
Barrier: 31.9 ± 0.7 kcal/mol
Reaction energy: 14.1 ± 0.8 kcal/mol

Reactant: CBC#CCC1(Br)CCO1
Product: Br.CBC#CCC1=CCO1
Barrier: 36.0 ± 0.7 kcal/mol
Reaction energy: 28.2 ± 0.7 kcal/mol

Reactant: CBC#CCC1(Br)CCO1
Product: C=C.CBC#CCC(=O)Br
Barrier: 59.8 ± 0.7 kcal/mol
Reaction energy: 4.3 ± 0.7 kcal/mol

Reactant: CBC#CCC1(Br)CCO1
Product: CBC#C/C=C(/Br)CCO
Barrier: 61.1 ± 0.7 kcal/mol
Reaction energy: -8.0 ± 0.7 kcal/mol

Reactant: CBC#CCC1(Br)CCO1
Product: CBC#C/C=C(\Br)CCO
Barrier: 62.5 ± 0.7 kcal/mol
Reaction energy: -8.0 ± 0.7 kcal/mol

Reactant: CBC#CCC1(Br)CCO1
Product: C=C(Br)CC#CBC.C=O
Barrier: 66.0 ± 2.1 kcal/mol
Reaction energy: 17.2 ± 0.7 kcal/mol

Reactant: CBC#CCC1(Br)CCO1
Product: BrC1=CCO1.C=C=CBC
Barrier: 71.5 ± 0.7 kcal/mol
Reaction energy: 40.0 ± 0.7 kcal/mol
~~~

Barrier: 51.9 ± 0.8 kcal/mol